Chapter 1- Gone

"Edward-" I blinked wanting to reach out and grab him, but by the time my mind made the decision to lift my arm, and my eyes were opening again, he was gone.

He was gone. The air shifted around me the cold finding its way into my coat and through my shirt my heart stuttering in my chest. How could he just leave me like that? I wasn't angry with Jasper. It wasn't his fault and I knew that. No one had said anything about Carlisle's looks. I would have heard because Charlie can't keep his mouth shut when it comes to gossip. How could he just be gone? I stumbled forward, feebly hoping that I could catch up to him maybe, maybe he'd be walking slower.

I wandered around the woods searching for him for what seemed like hours, my chest feeling more and more heavy with every passing minute. Breathing became difficult and it felt as though my heart had been ripped from my chest. He was gone and he'd taken my heart with me. I look around realizing that I'd stopped moving. The cold was becoming more pronounced starting from my fingertips and moving their way up my arms. I looked around at the trees tugging the sleeves of my coat.

They all looked familiar and I wasn't sure where I was anymore. I didn't care. Edward was gone and I had no reason to go on. Charlie had proved to me that he could take care of himself, having lived alone for so long. Rene had Phil, he'd take care of her. James was gone and if I wasn't around then there was no need to worry about Victoria. My knees bent and I could feel the soft fallen leaves and dirt on the ground under me as I laid on my side. They would find me here like this eventually curled in the fetal position. I felt a tear slip down my cold cheek. I welcomed the cold now though, it reminded me of his touch. Him, and Alice and all of them, their cold but familiar touches.

The leaves rustled somewhere in the woods. I sit up looking around. I don't want to be torn apart by an animal. I don't want that to be what Charlie finds of me. I crawl back to a little groove in the ground, carved into the dirt but a creek that used to run through here. I nestle myself under a fallen log and lean against the dirt wall. I'll stay here, it seems safe enough. I'm tired my hands are trembling and I feel hot and cold at the same time. Maybe I'm going into shock. I hear rustling again and feel a warm hand on my arm. I open my eyes hoping it's Edward or Emmett or Carlisle, but mostly Edward. It isn't though. It's a Quileute boy, man, thing.

I close my eyes again. I don't care if it isn't Edward, he's the only one I want to see right now.

"Isabella." He doesn't pose it as a question. He knows who I am. His voice is deep and grumbly and warm. Not at all like Edward's.

I feel his strong arm wrap around my shoulders and the other under my legs. The solidness of the ground disappears from under me as he stands up and for a moment I feel like I'm falling. I whimper and struggle for a moment. His grip tightens around me clutching me to his chest. He isn't wearing a shirt. His chest is smooth, so smooth. I open my eyes and his gaze catches mine. He stares at me for a moment his dark eyes just staring at me. I close my eyes the coldness in my bones starting to get to my head again. I'm tired, and he's so warm. My head falls and seems to fit almost perfectly on his shoulder as he begins to walk.

"Just breathe Isabella, just hand on. I've got you and I'm going to get you home." He says but I don't care anymore. He'll take me back to Charlie and that will be the end of it.

It feels like we walk for a long time. I dozed some struggling to fight the invitation of the cold and the darkness of sleep. My head felt heavy like it was full of cotton and cement. I could see lights through my eyelids. Was the sun coming up or were we getting close to Charlie's house.

"Charlie!" I hear Jake's voice and then a hustle of people.

"Oh Bells" I hear my father say. I open my eyes and look up at him as he tries to take me from this man's arms. "Thank you, Sam." He says and the man holding me nods. He's still carrying me, he hasn't given me over to my father or to Jake.

"She's alright Charlie, I'll take her inside." He says.

I guess Charlie agreed because Sam started to move and walk again. I heard the door open and I winced instinctively turning my face into Sam's shoulder to try to hide from the onslaught of all the lights. He smelled good, like the woods and the ocean mixed together. He didn't even ask where my room was, he just started up the stairs, finding my room with ease. He bent and I felt the firm softness of my mattress under me as he removed his arms. I opened my eyes and he stared down at me for a moment before taking off.

Charlie pulled my comforter over me and sat down on my bed. He stared down at me, not wanting to push me too far, but wanting to know what happened. I felt numb. I didn't want to say it again, but I needed to. I needed to tell him, I needed to say it. My chest ached and I couldn't help the trembling that I feel in my bones.

"I sent everyone else home." He said after a few minutes of sitting in silence.

"He's just gone," I whispered feeling tears prick at my eyes again.

Charline nodded and rubbed my shoulder. "It'll be alright Belle." He murmured softly tucking me in again, the way he used to when I was little. "Try to get some rest." He turned off my main light, leaving the fairy lights on and my door open in case I needed him.

I closed my eyes praying I wouldn't dream that night. I didn't want to see Edward tonight. I didn't want to see anything. I just wanted to escape into the darkness for a little while.

A.N.- Hey everyone, thanks so much for reading, I know it's short but it's just the beginning. I used to have a story under this name up, and I'm not sure what happened to it or to the files, but this is me re-writing that story, revamping (excuse the pun), and pulling as much as I can from the original story from memory. Thank you all so much for the love and support!

To do:
Write out the line below that has "-22.8".

Input:
____________
Computed reactions, easiest found (electronic energies, gas phase; products apart)

product, barrier, reaction energy (kcal/mol)

From CONC(C)(S)CN
CO[NH2+]C(C)([S-])CN	32.0 ± 0.6	15.6 ± 0.6
C=C(CN)NOC.S	48.0 ± 0.6	22.4 ± 0.6
COC(C)(CN)NS	55.2 ± 0.6	-22.8 ± 0.6
CC(=N)CN.COS	66.2 ± 2.1	-2.3 ± 0.6
CNC(S)(CN)OC	81.5 ± 0.6	-26.2 ± 0.6

---

From C=C=C(NC)C(C)(O)O
C=C[C@@]1(NC)O[C@]1(C)O	32.0 ± 0.6	-2.0 ± 0.6
C=C=C(NC)C(C)=O.O	42.0 ± 0.6	4.8 ± 0.6
C=C/C(=N/C)C(C)(O)O	57.9 ± 0.6	-8.5 ± 0.6
C=C(O)O.CC#CNC	65.5 ± 0.7	30.4 ± 0.6

-----

Calculated reaction path (electronic energies, gas phase; from a machine-learned potential, ±0.6 kcal/mol)

N[C@@H](O)[C@@H]1OCSC1=O → N.O=CC1OCSC1=O (loss of ammonia)

Start (Å)
N -0.121 0.839 -2.053
C -0.053 1.090 -0.632
O -1.077 1.979 -0.276
C -0.205 -0.241 0.102
O -0.285 0.004 1.483
C -0.068 -1.188 2.178
S 1.368 -2.007 1.398
C 0.984 -1.190 -0.123
O 1.563 -1.354 -1.164
H 0.101 1.690 -2.553
H 0.550 0.128 -2.321
H 0.869 1.564 -0.286
H -1.849 1.714 -0.789
H -1.105 -0.753 -0.266
H -0.930 -1.856 2.111
H 0.157 -0.954 3.213

Saddle point (Å), 40 kcal/mol above the start
N -0.103 0.987 -1.979
C -0.279 1.159 -0.466
O -1.478 1.771 -0.508
C -0.292 -0.211 0.229
O -0.188 0.029 1.611
C 0.137 -1.158 2.270
S 1.458 -1.965 1.293
C 0.838 -1.174 -0.155
O 1.221 -1.380 -1.282
H 0.563 1.645 -2.364
H 0.116 0.047 -2.302
H 0.559 1.740 -0.058
H -1.200 1.436 -1.835
H -1.240 -0.707 -0.018
H -0.717 -1.836 2.325
H 0.505 -0.918 3.262

Product (Å), 10 kcal/mol from the start
N 1.663 1.206 -1.771
C -1.015 1.150 -0.312
O -1.624 1.351 -1.329
C -1.047 -0.195 0.386
O -0.687 -0.012 1.729
C -0.252 -1.231 2.277
S 0.824 -2.021 1.040
C -0.048 -1.179 -0.258
O 0.104 -1.352 -1.432
H 2.396 1.798 -2.139
H 1.949 0.248 -1.931
H -0.384 1.904 0.181
H 0.852 1.349 -2.361
H -2.043 -0.639 0.273
H -1.095 -1.890 2.490
H 0.308 -1.017 3.181

Changing bonds at start, saddle and product (Å; atoms numbered as listed): N1–C2 1.44, 1.53, 3.05; O3–H13 0.96, 1.40, 2.68; N1–H13 2.31, 1.19, 1.01

-----

Lowest calculated barriers found (electronic energies, gas phase; closed-shell steps only; machine-learned potential, ±0.6 kcal/mol)

{
  "reactant": "C/N=C(/N/C=C/N)ON",
  "reactions_kcal_mol": [
    {
      "product": "C/N=C(/N=C/CN)ON",
      "reaction_energy": 4.8,
      "barrier": 72.1
    }
  ]
}
____________

Result:
COC(C)(CN)NS	55.2 ± 0.6	-22.8 ± 0.6